[Given]
Computed reactant, transition state and product (electronic energies, gas phase; ±3 kJ/mol)

CCC[C@@H](F)[C@@H](C)CF → C=C(C)C(F)CCC.F (loss of hydrogen fluoride)

23
reactant, positions in Å
C -1.369 1.563 2.536
C -0.390 1.180 1.435
C -0.422 -0.318 1.156
C 0.644 -0.769 0.182
F 0.581 -2.167 0.098
C 0.565 -0.218 -1.235
C 1.702 -0.784 -2.083
C -0.757 -0.520 -1.911
F -1.767 0.309 -1.425
H -1.339 2.633 2.739
H -2.389 1.304 2.252
H -1.138 1.038 3.463
H -0.636 1.729 0.527
H 0.622 1.475 1.725
H -0.259 -0.864 2.088
H -1.403 -0.605 0.780
H 1.634 -0.537 0.588
H 0.671 0.868 -1.177
H 1.727 -0.310 -3.063
H 2.663 -0.615 -1.601
H 1.583 -1.857 -2.222
H -0.688 -0.341 -2.982
H -1.062 -1.551 -1.736

23
transition state, 263 kJ/mol above the reactant
C -1.423 1.240 2.596
C -0.413 0.951 1.494
C -0.381 -0.532 1.145
C 0.695 -0.902 0.147
F 0.779 -2.306 0.105
C 0.534 -0.428 -1.275
C 1.745 -0.623 -2.162
C -0.738 -0.393 -1.859
F -0.859 1.541 -1.778
H -1.441 2.300 2.844
H -2.428 0.955 2.284
H -1.185 0.685 3.503
H -0.659 1.540 0.611
H 0.583 1.262 1.818
H -0.179 -1.116 2.046
H -1.359 -0.860 0.784
H 1.664 -0.562 0.517
H 0.160 0.817 -1.323
H 1.568 -0.222 -3.158
H 2.613 -0.115 -1.745
H 1.988 -1.681 -2.250
H -0.856 -0.381 -2.931
H -1.635 -0.530 -1.276

23
product, 32 kJ/mol relative to the reactant
C -1.723 0.903 2.541
C -0.633 0.773 1.487
C -0.381 -0.685 1.119
C 0.742 -0.881 0.125
F 1.141 -2.225 0.177
C 0.462 -0.579 -1.326
C 1.632 -0.784 -2.242
C -0.731 -0.170 -1.768
F 0.870 2.475 -1.325
H -1.888 1.943 2.813
H -2.667 0.499 2.175
H -1.457 0.355 3.446
H -0.909 1.353 0.606
H 0.295 1.212 1.860
H -0.092 -1.230 2.019
H -1.293 -1.157 0.748
H 1.614 -0.300 0.441
H 0.444 1.659 -1.436
H 1.361 -0.590 -3.277
H 2.451 -0.117 -1.966
H 2.001 -1.804 -2.156
H -0.891 0.023 -2.821
H -1.573 -0.032 -1.106

Bond lengths, start to saddle to product (Å; atoms in order): C6–H18 1.09, 1.30, 2.24; C8–F9 1.39, 1.94, 3.12; F9–H18 2.51, 1.33, 0.93


NC(P)/C(C(=S)Cl)=C(/O)Cl → NC(P)/C(C(=O)Cl)=C(/S)Cl ([1,5] hydrogen shift)

16
reactant, positions in Å
N -1.903 0.257 -0.854
C -0.978 0.094 0.265
P -1.347 -1.355 1.414
C 0.474 0.225 -0.154
C 1.065 -0.600 -1.166
S 2.590 -0.554 -1.794
Cl 0.038 -1.858 -1.812
C 1.278 1.155 0.483
O 2.531 1.415 0.253
Cl 0.688 2.122 1.777
H -2.812 0.517 -0.496
H -2.020 -0.597 -1.379
H -1.177 0.942 0.916
H -0.406 -0.994 2.407
H -0.503 -2.327 0.842
H 2.835 0.830 -0.512

16
transition state, 11 kJ/mol above the reactant
N -1.911 0.251 -0.842
C -0.986 0.108 0.281
P -1.353 -1.339 1.431
C 0.463 0.229 -0.142
C 1.046 -0.571 -1.127
S 2.623 -0.505 -1.722
Cl 0.082 -1.827 -1.837
C 1.309 1.181 0.489
O 2.508 1.413 0.218
Cl 0.690 2.128 1.807
H -2.827 0.490 -0.488
H -2.007 -0.607 -1.365
H -1.186 0.962 0.921
H -0.403 -0.991 2.420
H -0.516 -2.309 0.842
H 2.819 0.654 -0.691

16
product, -16 kJ/mol relative to the reactant
N -1.876 0.238 -0.909
C -1.001 0.148 0.258
P -1.437 -1.250 1.446
C 0.466 0.240 -0.114
C 1.051 -0.562 -1.044
S 2.662 -0.613 -1.692
Cl 0.150 -1.855 -1.761
C 1.314 1.231 0.571
O 2.387 1.644 0.236
Cl 0.662 1.837 2.119
H -2.796 0.529 -0.610
H -1.982 -0.652 -1.376
H -1.217 1.035 0.848
H -0.476 -0.937 2.434
H -0.648 -2.268 0.872
H 3.090 0.503 -1.089

Changing bonds at start, saddle and product (Å; atoms numbered as listed): O9–H16 1.01, 1.22, 1.88; S6–H16 1.90, 1.56, 1.34

[Exercise]
Count the lines further up that hold "lengths".

[Solution]
1

THE FAA KNEW! – But were they set up?

A recently declassified document reveals the FAA was warned about hijacking threats prior to 9/11. If the FAA was warned, who warned them?

By Michael Kane © Copyright 2005, From The Wilderness Publications, All Rights Reserved. May be reprinted, distributed or posted on an Internet web site for non-profit purposes only. >>

February 14, 2005, PST 1200 (FTW) – The answer is on page 61 of the now declassified document. The intelligence came from CIA, FBI and the State Department. But from page 53 to the very end, this document is so heavily redacted that it’s impossible to decipher just what it reveals.

The scapegoating of the FAA is a continuation of the 9/11 Commission’s agenda: to direct attention away from NORAD & NCA (National Command Authority – Commander in Chief) responsibilities for what happened on 9/11.

However, the Air Force itself has cleared the FAA of any wrong doing on 9/11.

In a book commissioned by the Air Force documenting what happened on 9/11 titled "Air War Over America," it is consistently and repeatedly stated that the FAA was "Johny-on-the-spot" that morning. Flight 11 was reported off-course to the military by FAA before 8:30 am. The 9/11 Commission report and the Air Force account directly conflict; it’s as if they were documenting two separate events.

The real issue with the FAA on 9/11 is Ptech.

Ptech (now Go Agile) was the company that supplied the enterprise architecture software for most of the federal government and its military agencies. This included the Whitehouse, Secret Service, Air Force and FAA. This software is able to analyze the critical data throughout an enterprise in real-time. For federal aviation, the most critical data of all lies on FAA radar screens.

Ptech was owned and funded by Saudi terror financiers with reported links to the Bush administration. But it was the Clinton administration that granted Ptech high military security clearance in 1996, when they began receiving contracts throughout the entire federal government.

Why wasn’t Ptech ever mentioned in the 9/11 Commission report? Why is the FAA being blamed for 9/11 without any mention of the appalling fact that Ptech was in the FAA for (at least) 2 years with access to their entire data blueprint and all FAA databases?

Ptech’s software is powerful enough to have allowed intentional, specific manipulation of real-time information on FAA radar screens. Remember, on 9/11 the Air Force was in the middle of simulated war games that involved false blips, referred to as "radar injects," on FAA screens (see Crossing the Rubicon for full documentation). Add into this equation the very real possibility of such an inject remaining on FAA screens after the war games were called off – which seems to be exactly what happened.

The FAA, Ptech, and "phantom flight 11"
In the 9/11 Commission report a "phantom flight 11" was added to the official version of what happened that day. A tape was played at the final commission hearing on June 17, 2004, of a woman from the FAA telling NORAD that flight 11 was still airborne at 9:24 am, long after it had actually struck the WTC. Originally this was reported to be the time when the FAA notified NORAD that flight 77 was off course and headed to the Pentagon.

This information was used by the commission to claim NORAD had never been informed that flight 77 was headed towards Washington D.C., leaving the FAA holding the bag for the penetration of the most heavily guarded airspace in the world. The commission’s report states that they were "unable to identify the source of this mistaken FAA information."

It has been clearly documented that "false blips," or radar injects, were placed on FAA radar screens on the morning of 9/11 as part of the Air Force war games that morning. "Phantom flight 11" fits the description of a "false blip." If it was, in fact, a radar inject, that would explain why the 9/11 commission was unable to locate the source of the "mistaken FAA information." The 9/11 war games are classified and specific information regarding such details is not publicly available. We do know by the time "phantom flight 11" appeared on FAA screens – 9:24 am – the war games had reportedly been called off.

So what was it doing there?

FTW’s position is that "phantom flight 11" was injected onto FAA radar screens by "the maestro" of the 9/11 war games (either Dick Cheney or General Ralph "Ed" Eberhart) using Ptech software to override FAA systems. Let’s examine the feasibility of such a scenario.

Ptech had been working on the data blueprint of the FAA’s entire network for 2 years prior to 9/11. Their confidential business plan lays out just how much access they had to the FAA’s data systems.

Ptech Inc. Confidential Business Plan: Page 37 of 46, 11/7/2001

The FAA recognized the need for leveraging its IT investment, with a means of centralizing activities and introducing consistency and compatibility within the operating systems environment. A Ptech consulting team was organized to use activity modeling to identify key functions that could be examined for improvement in network management, network security, configuration management, fault management, performance management, application administration, network accounting management, and user help desk operations.

What the above tells us is that Ptech had access to the entire informational barn door of the FAA’s data systems. In an amazing exchange published in part 1 of this series, FTW editor Jamey Hecht was able to confirm a central thesis of Crossing the Rubicon while interviewing Wall Street whistleblower Indira Singh. Ms. Singh is an IT professional who started First Boston’s first Information Technology group in 1975 and had worked on Wall Street until 2002. She’s been an IT consultant for Banker’s Trust, the U.N., JP Morgan, and American Express. In 1988 she started TibetNet – a derivative of DARPA’s Internet, the service on which you are likely reading this report at the moment. The exchange was as follows:

Jamey Hecht: You said at the 9/11 Citizens’ Commission hearings, you mentioned – its on page 139 of transcript – that Ptech was with Mitre Corporation in the basement of the FAA for 2 years prior to 9/11 and their specific job was to look at interoperability issues the FAA had with NORAD and the Air Force, in case of an emergency.

Indira Singh: Yes, I have a good diagram for that…

Jamey Hecht: And that relationship had been going on mediated by Ptech for 2 years prior to 9/11. You elsewhere say that the Secret Service is among the government entities that had a contract with Ptech. Mike Ruppert’s thesis in Crossing the Rubicon, as you know, is that the software that was running information between FAA & NORAD was superseded by a parallel subsuming version of itself that was being run by the Secret Service on state of the art parallel equipment in the PEOC with a nucleus of Secret Service personnel around Cheney.

…In your view, might it have been the case that Cheney was using Ptech to surveil the function of the people who wanted to do their jobs on the day of 9/11 in FAA & NORAD, and then intervene to turn off the legitimate response?

Indira Singh: Is it possible from a software standpoint? Absolutely it’s possible. Did he (Cheney) have such a capability? I don’t know. But that’s the ideal risk scenario – to have an over-arching view of what’s going on in data. That’s exactly what I wanted for JP Morgan.

You know what’s ironic about this; I wanted to take my operational risk blueprint which is for an operational event going wrong and I wanted to make it generic for extreme event risk to surveil across intelligence networks. What you’re describing is something that I said, ‘boy if we had this in place maybe 9/11 wouldn’t have happened.’ When I was going down to In-Q-Tel and getting these guys excited about creating an extreme event risk blueprint to do this, I’m thinking of doing exactly what you’re saying Cheney might have already had! [emphasis added]

— end of transcript

Ptech was working with Mitre Corp. in the FAA and, according to Singh, Ptech was the Alpha dog in that relationship. Mitre has provided simulation-and-testing technologies for the Navy. They provide multiple FAA technologies and boast in their annual reports that their two biggest clients are DOD and FAA. Mitre knew the FAA’s technological enterprise inside and out, including any simulation-and-testing (war game) technology operated by the FAA.

This was the perfect marriage to ensure that the capacity to covertly intervene in FAA operations on 9/11 existed – in the middle of simulated war games. It was also the perfect marriage to ensure that the command and control of these capabilities was readily available to Dick Cheney via Secret Service Ptech software in the Presidential Emergency Operations Center, the bunker to which Cheney was "rushed" by the Secret Service. As already pointed out in part 1 of FTW’s series, Ptech does what Total Information Awareness (TIA, the DARPA program designed to monitor all electronic transactions in real-time) is supposed to do. There are an undetermined number of other software programs in the hands of an undetermined number of corporations also capable of this. Again, top-level enterprise architecture software is designed for the express purpose of knowing all the critical information produced across the entirety of the "enterprise" in real-time.

In the case of Ptech software, installed on White House, Secret Service, Air Force and FAA systems (as well as most American military agencies), the enterprise included all of the real-time data of the above-mentioned agencies. Singh has confirmed that Ptech software could have been set up to allow Dick Cheney to surveil and intervene on FAA radar screens.

As documented by former Bush counter-terrorism advisor Richard Clarke in his book, Against All Enemies, on 9/11 the Secret Service had the capability of seeing FAA radar screens in real time; and as documented by Mike Ruppert in Crossing the Rubicon, Secret Service has the authority to take supreme command over any and all American agencies – including the Air Force.

So when you read the Associated Press, or New York Times, or any other mainstream account of how the FAA failed our country on 9/11, ask yourself why none of the above is mentioned in those reports. Ask yourself why the executive branch cleared Ptech software of being a threat to national security on the very same day the FBI first raided their offices. Ask yourself why Ptech software is still in the Whitehouse. And ask yourself whose interests the Bush administration really serves.

Please see…
…for more info on Ptech, the FAA & 9/11